October 31, 2018
Overwhelmed by a deluge
____________
Reactions found by calculation (gas phase, no zero-point energy; products apart; machine-learned potential, ±3 kJ/mol)

reactant: C[C:1]#C[O:2][C@@:3]1(CBr)[C@@H:4](F)[Si@@H:5]1C
product: C[C:1](=C=[O:2])[SiH:5](C)/[C:3](CBr)=[CH:4]\F
bonds: broken O2–C3, C4–Si5; formed C1–Si5
barrier: 104 kJ/mol
reaction energy: -319 kJ/mol

reactant: C[Si@H]1[C@H](F)[C@@:3]1([O:2]C#[C:1]C)[CH2:4]Br
product: C[CH:1]=C=[O:2].C[Si@H]1[C@H](F)/[C:3]1=[CH:4]/Br
bonds: broken O2–C3, C4–H5; formed C1–H5
barrier: 149 kJ/mol
reaction energy: -51 kJ/mol

reactant: C[Si@H]1[C@H](F)[C@@:3]1([O:2]C#[C:1]C)[CH2:4]Br
product: C[CH:1]=C=[O:2].C[Si@H]1[C@H](F)/[C:3]1=[CH:4]\Br
bonds: broken O2–C3, C4–H5; formed C1–H5
barrier: 150 kJ/mol
reaction energy: -52 kJ/mol

reactant: C[C:1]#CO[C@@]1(CBr)[C@@H](F)[Si@@H:2]1C
product: C[C@@H:1]1[C]O[C@@]2(CBr)[C@@H](F)[Si@:2]21C
bonds: broken Si2–H3; formed C1–Si2, C1–H3
barrier: 159 kJ/mol
reaction energy: -9 kJ/mol

reactant: C[C:1]#C[O:2][C@@:3]1(CBr)[C@@H](F)[Si@@H:4]1C
product: C[CH:1]=C=[O:2].C[Si:4]1=[C:3](CBr)C1F
bonds: broken O2–C3, Si4–H5; formed C1–H5
barrier: 171 kJ/mol
reaction energy: +37 kJ/mol

reactant: CC#CO[C@@:1]1(CBr)[C@@H:2]([F:3])[Si@@H:4]1C
product: CC#CO/[C:1](CBr)=[CH:2]\[SiH:4](C)[F:3]
bonds: broken C1–Si4, C2–F3; formed F3–Si4
barrier: 194 kJ/mol
reaction energy: -326 kJ/mol

* * *

[3,3] sigmatropic shift, calculated barrier and reaction energy (gas phase, electronic energies; closed-shell steps only; from a machine-learned potential, ±0.03 eV)

(barrier, reaction energy; eV)
- C#CC(N)CN=C → C=NCC=C=CN: 1.39, -0.05
- C=C(C=N)COC(=C)N → C=C(C=N)CCC(N)=O: 0.90, -1.63
- COC(C=N)OC#CS → CO/C=C/NC(S)=C=O: 0.81, -0.97
- COC1(C)CC=C=NC=N1 → C=CC1=NC1/N=C(/C)OC: 1.85, -0.03
- C=CCCC=[NH2+] → C=CC[NH2+]C=C: 1.65, 0.53
- C=C1OC=NCC1CC → C=NC1C/C(=C\CC)O1: 3.18, 1.13
____________
Not just rain. Manure. The worst yet, all at once. Confined livestock facilities store their waste in stockpiles, open cesspits (“lagoons”) to which millions of gallons of clean groundwater are added to make it easier to store and pump through application equipment, or in pits underneath the slatted floors of hog barns. In Michigan, these storage facilities at NPDES CAFO-permitted farms must have the capacity for 6 months’ worth of storage each December. That means that they need to be emptied in late fall, so they have enough room to get them through the winter.
And it means they have to get those lagoons and pits emptied in the spring for two reasons – they’re full and they don’t want overflows, and they need to get that waste on the field before planting in April and May if they are using it as fertilizer for corn or soy beans.
But this past spring was different. Because of the timing of heavy rains last spring, manure farmers out here in the tributaries of the Raisin and Bean/Tiffin/Maumee never got the chance to empty their stored manure from this past winter, as planned in their nutrient management plans. Based on the frequent and what appeared to be plentiful waste applications on wheat stubble and hay fields these manure farmers played catch-up all summer. Nutrient management plans? Out the window.
Here we are in the fall, and it is raining once again and the farmers are still likely trying to get rid of last spring’s manure and what has accumulated over the summer. ECCSCM made the rounds yesterday, in between the rain with 1” predicted, and reports that we have never seen this much manure and so much water in the fields, ever. There were at least 3 spots where we believe, had we had the time and personnel, we possibly could have found manure or milkhouse waste discharges easily as bad as the one that occurred on Morey Hwy. (by Hartland Farms) on August 15, 2018.
We are awash in manure out here in the headwaters of the WLEB right now, like the dam has broken. It is too much, worse than ever, and it is moving downstream. The stench from the manure and silage around these barns and their manure application fields, some of which are more than 30 miles away, is awful. Despite what the experts’ models say, the highest levels of orthophosphate out here in the headwater tributaries happen in the fall, not during snowmelt in the spring. All of the manure that didn’t get applied in early spring is being applied right now, adding to the already-high normal amount, and coming to Lake Erie in time for next year’s algae blooms.
Here are a few photos:
Hartland Farms solids application ponding on corn stubble, south side of Beecher Rd. just east of Dowling Hwy. (Bean/Tiffin/Maumee).
Hundreds more just like this everywhere in the WLEB tribs right now, all going straight down to the tiles and out into the surface water. It doesn’t stop in the soil (even if it’s “mixed”, injected or incorporated), just cesspool waste straight to the waterways – with over 1” of rain predicted to come